Colloquia programme with abstracts for the Autumn 2017 semester
- 3. 10. 2017
- Mgr. Jan Obdržálek, Ph.D., FI MU
- Digraph Width Measures
- Abstract: Treewidth, defined by Robertson and Seymour, proved to be an extremely successful graph parameter. Intuitively, it measures how much tree-like a given graph is. Many problems which are NP-hard on general graphs become tractable on graphs of low treewidth. However treewidth quickly hits its limits once we try to apply it to directed graphs. Directed acyclic graphs (DAGs), on which many problems have simple efficient algorithms, can have arbitrarily high treewidth. Naturally one can ask whether there is a digraph width measure with all the nice properties of treewidth. In this talk we first quickly survey some of the known digraph width measures, and then try to answer the question whether there indeed is a good directed counterpart to treewidth.
- 10. 10. 2017
- Doc. RNDr. Gabriel Semanišin, Ph.D., dean of Prírodovedecká fakulta UPJŠ Košice
- Two challenges in networks communications
- Abstract:
Internet of things and an enormous recent expansion of social networks have brought a lot
Unrelated to the article above, a table of results:
____________
Easiest reactions found, calculated (electronic energies, gas phase; ±0.7 kcal/mol)

reaction, barrier, reaction energy (kcal/mol)
CCC1=C(Cl)N=C(C)CO1 -> C=C(C)/N=C(/Cl)C(=O)CC | 32 | 4
CCC1=C(Cl)N=C(C)CO1 -> CCC1OC=C(C)N=C1Cl | 48 | -1
CCC1=C(Cl)N=C(C)CO1 -> C=C1COC(CC)C(Cl)=N1 | 64 | 3
CCC1=C(Cl)N=C(C)CO1 -> CC1COC2(CC2)C(Cl)=N1 | 70 | 10
CCC1=C(Cl)N=C(C)CO1 -> CC=C=C(Cl)/N=C(/C)CO | 88 | 33
____________
of new challenges in the areas of secure and efficient communications in
In the talk we will discuss two aspect of such communication. We will provide some motivation and background of the treated problems and later we will concentrate on two specific challenges that are related to the creation of the network topologies and afterwards to the monitoring of the communication in the networks.
We will briefly demonstrated two graph theory methods based approaches to the above problems. One is related to the Load Balancing Problem and the second on to the k-Path Vertex Cover Problem that provides a generalization of the well-known Minimum Vertex Cover Problem.
Finally, we will briefly present goals and outcomes of our two recent international pilot projects in electronic communications at which we have been taking part.
- 17. 10. 2017
- Dr. rer. nat. Achim Blumensath, FI MU
- Algorithmic Model Theory
- Abstract:
Tools from logic are used in many areas of contemporary computer science
including databases, verification, and algorithms and complexity. The
field of algorithmic model theory developed in response to these
applications. It studies the various logics used by applications with a
focuses on two related aspects: (i) algorithmic questions, in particular
algorithms for the model checking problem; and (ii) questions concerning
the expressive power of these logics.
In this talk I will give an overview over the various aspects of algorithmic model theory and then concentrate on a few selected areas. A recurring topic will be the notion of a compatible operation. We will discuss several applications of such operations throughout algorithmic model theory. As a more detailed example I will present a classification theorem for a particular kind of operations called a transductions.
- 24. 10. 2017
- Mouzhi Ge, Ph.D., FI MU
- Overview and New Trends in Data Quality Research
- Abstract: Numerous business initiatives have been delayed or even cancelled, citing poor-quality data as the main reason. Data quality has become a critical concern to the success of enterprises. Due to the importance of data quality, the research of data quality and its management strategies can already be traced back to the 90s. Thus, I will firstly provide an overview of the data quality research over the last 20 years and discuss the development of data quality research topics such as data quality assessment, data quality management, and data quality in contexts. I will further refine two state-of-the-art research trends: one is Big Data Quality, which will be explained in the context of smart city. The other is Relative Data Quality, which will be applied in the enriched geospatial applications. Also, the talk will include a short introduction to the data quality research community, the industrial applications, and how to apply data quality research in other research domains.
- 31. 10. 2017
- prof. ing. Jana Košecká, Ph.D., George Mason University, Google Brain, Mountain View, CA, USA
- Advances in Learning for Robots Perception
- Abstract:
Advancements in robotic navigation, mapping, object search and
to a large extent on robust, efficient and scalable semantic
the surrounding environment. In recent years we have developed several
approaches for capturing geometry and semantics of environment from video, RGB-D
or just simply a single RGB image, focusing on indoors and outdoors
environments elevant for robotics applications.
I will demonstrate our work on predicting locations of generic objects in videos acquired by a moving vehicle, for detailed semantic parsing using deep convolutional neural networks (CNNs), object detection and object pose recovery from single RGB image. The applicability of the presented techniques for autonomous driving, service robotics, mapping and augmented reality applications will be discussed.
- 7. 11. 2017
- doc. RNDr. Jan Strejček, Ph.D., FI MU
- Loop summatization and its applications
- Abstrakt:
We show a symbolic-execution-based algorithm computing the precise effect of a program
cycle on
program variables. For a program variable, the algorithm produces an expression
the variable value after the number of cycle iterations specified by parameters of the
expression. The algorithm is partial in the sense that it can fail to find such an
for some program variables (for example, it fails in cases when the variable value
depends on
the order of paths in the cycle taken during iterations).
We present two applications of this loop summarization procedure. The first is a construction of a nontrivial necessary condition on program input to reach a given program location. The second application is a loop bound detection algorithm, which produces tighter loop bounds than other approaches.
- 14. 11. 2017
- pplk. doc. Ing. Jan Mazal, Ph.D., NATO Modelling & Simulation Centre of Excellence, Rome
- Military robotics and the Army of the Czech Republic
- Abstract:
The world of information technology and automation passed an unprecedented expansion in the last decade and it affects all areas of our lives today, including the military. As shown in many military operations, for example in Iraq, Afghanistan, Syria, and other countries, the results of research and development have played a decisive role, indicating that the high technological approaches in combat has proven itself as a key element of a victory in almost all conducted conflicts.
This factor is speeding up the development of selected military-technological areas, which slowly indicate a breakthrough in the ways of the combat operations management in "the depth and width", which the human has not experienced throughout its existence yet. With a high probability it can be said, that we are on the edge of another technological revolution, which certainly will have a serious impact on the global society. It will perhaps surpass all previous milestones of human progress and maybe even some visions from Sci-Fi literature.
The impacts of significant advances in the development on the field of artificial intelligence, robotics and industrial automation, can be very difficult to predict, even in the short term.
The aim of the presentation is to briefly inform students with a short history of armed conflicts and the impact of technology on command and control, on possible approaches that lately come, also, possible ways, how to implement robotic systems in military operations and the effect of artificial intelligence on the military operations management, how to increase the effectiveness of operational command and control, and briefly summarize research and development in the field of military robotics within the Army of the Czech Republic.
Short biography: LTC. Doc. Ing. Jan Mazal, Ph.D., graduate of the Faculty of Military Systems Management of the Military College of Ground Forces in Vyskov. In 2003 he graduated the Academic Course of Military Intelligence in Fort Huachuca, Arizona, USA. Since 2005 he is a doctor in the field of the theory of the Defence Management of the State and since 2013 he is associated professor in the problematic of military management and C4ISR systems. He is former deputy chief of the Department of Military Management and Tactics at the University of Defence in Brno, currently he works as Doctrine Education and Training Branch Chief at NATO Modelling & Simulation Centre of Excellence in ROME. His field of research and expertise is military intelligence and reconnaissance, C4ISR systems, and Modelling and Simulation as a military decision making support. He is the author or co-author of more than 70 professional papers/publications, he solved more than 10 scientific projects, he is the author of a number of robotic prototypes and application software. In his previous military practice, he also held command and staff functions and also he took part in the International Military Operations as EUFOR (Bosnia and Hercegovina) and ISAF (Afghanistan).
- 21. 11. 2017
- RNDr. Martin Maška, Ph.D., FI MU
- Segmentation and Tracking of Spiky Cells
- Abstract: To monitor their surroundings and to promote their movement, motile cells protrude spikes. Although modern fluorescence microscopy allows us to observe spiky cells at unprecedented spatio-temporal resolutions, a fully 3D image analysis approach to automatically quantifying the behavior of spikes is still lacking. In this talk, we briefly explain crucial aspects of such a quantitative task and present our recent advances in the field, demonstrating how convolutional neural networks combined with realistic computer-generated image data help to increase segmentation and tracking performance beyond that of traditional image analysis approaches without machine learning.
- 28. 11. 2017
- Univ.-Prof. Dr. Uwe Zdun, Faculty of Computer Science, University of Vienna
- Software Architectures and Techniques for Compliance Monitoring and Enforcement
- Abstract: IT compliance means in general complying to regulations that apply to an IT system. There are many other rules and constraints in a software system that have characteristics similar to IT compliance rules stemming from regulations, including security policies, business rules, QoS rules, deployment rules, and even architecture conformance rules. In this talk, we discuss software architectures and techniques for automated compliance monitoring and enforcement. Goals are to enhance the automation in compliance controls and make compliance controls easier to implement, reuse, and change - and thus less costly. We will discuss different categories of compliance checking techniques, like those that check at design time, runtime, or after runtime, and those that are primarily focussed on structures or behaviors. Further we discuss the need and techniques for involving domain experts more closely, as well as semi-automatic guidance for control definition, monitoring, and enforcement.
- 5. 12. 2017
- doc. RNDr. Tomáš Brázdil, Ph.D., FI MU
- Mastering games with deep learning
- Abstract: The main theme of the talk is how much a deep learning agent could learn by playing games against itself. I will start with a historical overview of TD-Gammon, a famous algorithm for playing backgammon at expert level. In the main part I will concentrate on the very recent algorithms for playing Go above master level. I will give an overview of fundamental methods, namely deep reinforcement learning and Monte Carlo tree search. Finally, I will comment on new directions in the area, especially the Starcraft II challenge in which the current algorithms still fail to deliver convincing results.
- 12. 12. 2017
- RNDr. Petr Švenda, Ph.D., FI MU
- Troubles with RSA cryptographic keypair generation
- Abstract:
The talk will cover our recent work [1] which resulted in the discovery
of an algorithmic flaw in the construction of primes for RSA key
generation in a widely-used library of a major manufacturer of
cryptographic hardware. The primes generated by the library suffer from
an entropy loss so severe, that practical factorization of commonly used
key lengths up to 2048 bits is possible. Our method based on an
extension of Coppersmith’s factorization attack requires no additional
information except for the value of the public modulus and does not
depend on a weak or a faulty random number generator. The library in
question is found in NIST FIPS 140-2 and CC EAL 5+ certified devices
used for a wide range of real-world applications, including citizens
identity cards, Trusted Platform Modules, secure email, and tokens for
authentication or software signing. The findings directly resulted in
the revocation of millions of certificates in Estonia, Slovakia, Spain
and other countries and major security update rolled by Microsoft,
Google, HP, Lenovo, and others.
The talk will discuss how the vulnerability was found, what was the root cause for its existence, our experience from the responsible disclosure process and the options how to systematically prevent such a large-scale failure in the future.
[1] Matus Nemec, Marek Sys, Petr Svenda, Dusan Klinec and Vashek Matyas: The Return of Coppersmith's Attack: Practical Factorization of Widely Used RSA Moduli, 24th ACM Conference on Computer and Communications Security (CCS'2017), 2017.
- 19. 12. 2017
- prof. Stefan Bruckner, Faculty of Mathematics and Natural Sciences, University of Bergen
- Navigating the Space of Visualizations
- Abstrakt:
Considering the vast amounts of data involved in many scientific
disciplines and industrial applications, it is essential to provide
effective and efficient means for forming a mental model of the underlying
The piece is interrupted here by numbers from a calculation:
/*
Calculated reactions, lowest barriers found (gas phase, electronic energies; reactants and products apart; closed-shell steps only; machine-learned potential)

Reactions of O=C(Cl)C1=CCC=N1

| product | barrier (kJ/mol) | reaction energy (kJ/mol) | kind |
|---|---|---|---|
| O=C(Cl)C1=NCC=C1 | 110 ± 2 | -3 ± 2 | [1,5] hydrogen shift |
| O=C(Cl)C1=NC=CC1 | 113 ± 2 | 0 ± 2 | [1,5] hydrogen shift |

Reactions of C=CC(=O)CBC

| product | barrier (kJ/mol) | reaction energy (kJ/mol) | kind |
|---|---|---|---|
| CB1CC(=O)C1C | 91 ± 2 | -17 ± 2 |  |
| C=C/C(O)=C/BC | 197 ± 2 | -1 ± 2 | [1,3] hydrogen shift |
| CB/C=C\C(C)=O | 209 ± 2 | 2 ± 2 |  |
| C=C=C(O)CBC | 291 ± 2 | 112 ± 2 | [1,3] hydrogen shift |

Reactions of CCC[C@](C)(N)[C@H](C)CO[SiH3]

| product | barrier (kJ/mol) | reaction energy (kJ/mol) | kind |
|---|---|---|---|
| CCC[C@](C)(N)[C@H](C)C[SiH2]O | 370 ± 4 | -87 ± 3 |  |
| CCCC(C)=N.CCCO[SiH3] | 427 ± 3 | 56 ± 3 |  |
| C.C[C@]1(N)CCC[C@@H]1CO[SiH3] | 500 ± 9 | 8 ± 3 | loss of methane |

Reactions of C1CONCO1.CC(N)(F)CCl

| product | barrier (kJ/mol) | reaction energy (kJ/mol) | kind |
|---|---|---|---|
| C[C@](N)(F)[C@H](Cl)NCOCCO | 259 ± 9 | -176 ± 4 |  |

Reactions of NC1(SS)NCC=NO1

| product | barrier (kJ/mol) | reaction energy (kJ/mol) | kind |
|---|---|---|---|
| N=C1NCC=NO1.SS | 95 ± 3 | 42 ± 3 |  |
| N=C1CNC(N)(SS)O1 | 306 ± 4 | -180 ± 3 |  |

Reactions of CCC1CC(=S)O1

| product | barrier (kJ/mol) | reaction energy (kJ/mol) | kind |
|---|---|---|---|
| C=CCC.O=C=S | 162 ± 2 | -57 ± 2 | retro-[2+2] cycloaddition |
| C=C=S.CCC=O | 221 ± 2 | 105 ± 2 | retro-[2+2] cycloaddition |
| CCC1C=C(S)O1 | 300 ± 2 | 92 ± 2 |  |

Reactions of C=NC(Cl)C(=O)C=O

| product | barrier (kJ/mol) | reaction energy (kJ/mol) | kind |
|---|---|---|---|
| O=C=COC/N=C\Cl | 212 ± 3 | 94 ± 2 | [3,3] sigmatropic shift |
| O=C=COC/N=C/Cl | 219 ± 2 | 94 ± 2 | [3,3] sigmatropic shift |
| O=C=C1OCNC1Cl | 236 ± 3 | 44 ± 2 |  |
| O=CC1OCN=C1Cl | 250 ± 2 | -33 ± 2 |  |
| C=[NH+]/C(Cl)=C(/[O-])C=O | 254 ± 9 | 34 ± 3 |  |
| C=NC(Cl)[C]O.[C-]#[O+] | 263 ± 2 | 203 ± 2 | loss of carbon monoxide |
| O=C1COCN=C1Cl | 289 ± 2 | -44 ± 2 |  |

Reactions of C[C@H]1CCC2=N[C@@H]21

| product | barrier (kJ/mol) | reaction energy (kJ/mol) | kind |
|---|---|---|---|
| CC1[CH-][N+]#CCC1 | 148 ± 9 | 42 ± 2 | ring opening |
| [C-]#[N+][C@H]1CC[C@@H]1C | 211 ± 2 | -83 ± 2 |  |
| C=C1C=N1.C=CC | 232 ± 2 | 141 ± 2 | retro-[4+2] cycloaddition |
| CC1C=NC=CC1 | 297 ± 2 | -168 ± 2 |  |

Reactions of C=CCC(CN)CO

| product | barrier (kJ/mol) | reaction energy (kJ/mol) | kind |
|---|---|---|---|
| C[C@H]1C[C@H](CN)CO1 | 223 ± 2 | -56 ± 2 |  |
| C[C@H]1C[C@H](CO)CN1 | 241 ± 2 | -66 ± 2 |  |
| C[C@H]1C[C@@H](CN)CO1 | 245 ± 2 | -58 ± 2 |  |
| OCC1CCCNC1 | 253 ± 2 | -69 ± 2 |  |
| C=CC.NC/C=C\O | 254 ± 2 | 59 ± 2 | loss of propene |
| C=CCC(=C)CO.N | 290 ± 2 | 53 ± 2 | loss of ammonia |
| C=CCC(=C)CN.O | 301 ± 2 | 41 ± 2 | loss of water |
| C=CCCCN.C=O | 390 ± 2 | 80 ± 2 | loss of formaldehyde |
| C=CCCCO.C=N | 434 ± 2 | 91 ± 2 |  |

Reactions of CC1=C=NSCO1

| product | barrier (kJ/mol) | reaction energy (kJ/mol) | kind |
|---|---|---|---|
| C=O.CC#CN=S | 168 ± 2 | 116 ± 9 | retro-[4+2] cycloaddition |

Reactions of C[C@H]1CC(C)(C)[C@](C)(Cl)C1

| product | barrier (kJ/mol) | reaction energy (kJ/mol) | kind |
|---|---|---|---|
| CC1=CC(C)CC1(C)C.Cl | 190 ± 3 | 69 ± 3 | loss of hydrogen chloride |
| C=C1CC(C)CC1(C)C.Cl | 191 ± 3 | 83 ± 3 | loss of hydrogen chloride |
*/
phenomenon. The term "visualization" refers to the process of extracting
meaningful information from data and constructing a visual representation
of this information.
While the concept of using images to communicate complex phenomena of course predates the development of digital technology by millennia, over the past decades the field of visualization has firmly established itself as an important and constantly expanding discipline within computer science. Computer-based Visualization seeks to provide interactive graphical data representations, taking advantage of the extraordinary capability of the human brain to process visual information. Advanced visualization methods now play an an important role in the exploration, analysis, and presentation of data in many fields such as medicine, biology, geology, or engineering. This development, however, has also lead to the fact that there is now a vast number of often very specialized techniques to visualize different types of data tailored towards specific tasks. For non-experts it becomes non-trivial to choose appropriate methods that will provide the optimal answers to their questions.
In this talk, I will discuss previous and ongoing research on how we can explore and navigate the space of visualizations itself. By consider the interplay between data, visualization algorithms, their parameters, perception, and cognition as a complex phenomenon that deserves study in its own right, we are making progress in providing goal-oriented interfaces for visual analysis. For instance, we can make the modification of input parameters of visualization algorithms more intuitive by normalizing their perceived effects over the entire value range, and provide visual guidance about their influence. Furthermore, by incorporating additional knowledge into the visualization process, we can infer information about the goals of a user, and develop smarter systems that automatically suggest appropriate visualization techniques. This line of investigation leads us along the path towards a new type of visual data science, where automated data analysis approaches such as deep learning are tightly coupled with interactive visualization techniques to exploit their complementary advantages for knowledge discovery in data-driven science.
Unrelated to the piece above, calculated results:
'''
Calculated reaction energies (electronic energies, gas phase; products apart; ±3 kJ/mol)

product, reaction energy (kJ/mol)

# CN=C=C[Si@H](C)[C@H](Br)[C@H](O)S
CN=C=C[Si@H](C)[C@H](Br)C=S.O	47
CN=C=C[Si@H](C)[C@H](Br)C=O.S	53
CN=C=C[SiH](C)CBr.OC=S	48

---

# C=NO/C(=C\Br)CC
C#N.CCC(=O)CBr	-164

-----

Loss of hydrogen fluoride, calculated (electronic energies, gas phase; products apart; closed-shell steps only; ±0.6 kcal/mol)

barrier, reaction energy in kcal/mol
- CC1=C(C)S[C@@]2(F)S[C@H]2C1 → CC1=C(C)SC2=C(C1)S2.F: 67.9, 45.3
- NC[C@@](F)(ON=S)[C@H](O)F → F.NCC(F)(C=O)ON=S: 55.7, 16.4
- CCC(C)(O)NCF → C=NC(C)(O)CC.F: 43.7, 15.7
- C=C[C@@](N)(F)S[C@@H](C)N → C=CC(=N)SC(C)N.F: 39.7, 5.6
- B[C@@]1([C@H](C)F)CO1 → BC1(C=C)CO1.F: 58.0, 13.1
- C=C[C@@](N)(F)[C@H](O)OC → C=CC(=N)C(O)OC.F: 28.9, 16.2

-----

Lowest calculated barriers found (gas phase, electronic energies; relative to the pair in contact; products in contact; from a machine-learned potential)

CC=[NH2+].O

| product | barrier (kcal/mol) | reaction energy (kcal/mol) | kind |
|---|---|---|---|
| CC([NH3+])O | 33.2 ± 0.3 | 0.5 ± 0.3 | addition |
| [NH3+]CCO | 62.5 ± 0.3 | 1.3 ± 0.3 |  |
| OC1C[NH2+]1.[H][H] | 85.9 ± 0.3 | 50.0 ± 0.3 |  |

C=[N+]([O-])[O-].O=CC1=CC1

| product | barrier (kcal/mol) | reaction energy (kcal/mol) | kind |
|---|---|---|---|
| O=[N+]([O-])CC1C/C1=C\[O-] | 4.1 ± 0.7 | -29.2 ± 0.6 | addition |
| C[N+](=O)[O-].O=CC1=[C-]C1 | 18.5 ± 0.6 | 11.6 ± 0.6 | hydrogen transfer between molecules |
| C=CC(=O)C=O.C=N[O-] | 29.6 ± 0.7 | -38.1 ± 2.1 |  |
| C=C(C=O)C([O-])[N+](=C)[O-] | 32.4 ± 0.6 | -63.5 ± 0.7 |  |
'''
Back to the piece.
Short biography: Stefan Bruckner is professor in visualization at the Department of Informatics of the University of Bergen, Norway. Prior to his appointment in Bergen, he was an assistant professor at the TU Wien, Austria where he also received his habilitation (2012) and PhD (2008). His research focuses on interactive visualization and he has made important contributions to several areas such as illustrative methods, parameter space exploration, feature detection, and knowledge-based interfaces. Prof. Bruckner has successfully led several research projects including industry collaborations with partners such as AGFA HealthCare and GE Healthcare. His results were published in the premier venues for visualization research and have to date received 8 best paper awards and honorable mentions at international events. He won the Karl-Heinz-Höhne Award for Medical Visualization and received the prestigious Eurographics Young Researcher Award. As an active member of the international scientific community, Prof. Bruckner regularly serves on the program committees of the leading conferences in visualization and computer graphics. He was program co-chair of EuroVis, PacificVis, VCBM, and the Eurographics Medical Prize, and currently serves on the editorial board of Computers & Graphics. He is a member of the IEEE Computer Society, ACM SIGGRAPH, and Eurographics.